Wednesday, April 22, 2009

What Next? Prima Noctes?

The UK seems to be headed down a dark an desperate road, where all stops are being pulled to try and keep the socialist state afloat and financially solvent.

Govt hikes top income tax rate to 50%

Chancellor Alistair Darling said on Wednesday as he delivered the government's annual budget. "In November, I announced a new rate of income tax of 45 percent on incomes above 150,000 pounds -- the top one percent of taxpayers," Darling said in his budget speech.

"In order to help pay for additional support for people now, I have decided that the new rate will be 50 percent and will come in from next April -- a year earlier."

For the uninitiated....150,000 pounds sterling works out to $219,465.08 (US) at the present rate of exchange. Which leaves the British government with a tidy profit of 109,732.54 pounds on just the bare minimum 50% taxation of the rich at presently increased rate.

Think of the joy they will obtain from taking 500,000 of every million earned and so on.

I wonder what Sir Paul McCartney thinks of that. Or Madonna for that matter. In any event, the larger looming reality is the justification that Mr. Darling puts forth as his justification and reasoning for increasing the tax to a staggering rate of 50%. Almost as if a passing afterthought of commentary, Darling lets the cat out of the bag obliquely.

Darling's comments: "In order to help pay for additional support for people now."
Which in my estimation, provides more than a terrifying peek in the box of Christmas future as it concerns what is in store for the people of the UK. What Darling's remark and action clearly demonstrate to me, is that the socialist facade of entitlements has finally reached the tipping point in the UK.

In the absence of taking more money from more and more citizens who have earned it, to give to those who have not? The socialist pyramid begins to collapse and it soon becomes evident to all that there is no more money. The reality becomes plain, that the government is in fact running and inverted pyramid Ponzi and always has been.

There has been a lot made of late in the media of one Bernie Madoff and how he managed the supposed largest Ponzi scheme in history, but the reality proves that assertion wrong on its face, once the Ponxi schemes of government are revealed.

And the largest Ponzi schemes ever created on record are those of social security. Throw in the myriad of other social giveaway programs that have been stacked on top of it, in both the UK and America? And the shear weight of these entitlement programs demands an eventual collapse from the simple inability to maintain funding through taxation. It simply cannot be sustained. It never could be.

And that is precisely where Mr. Darling and the Brits now find themselves. Fifty percent of all income above the 150,000 pound income mark today. Tomorrow the mark will be lowered to 100,000. Then eventually down to 50,000

Pasted in at this point: numbers from a calculation
____________
Computed reactions and their energies (electronic energies, gas phase; products apart; closed-shell steps only; machine-learned potential, ±3 kJ/mol)

# C=C=CC(C)(C)C(=O)F
- C#CC.C=C(C)C(=O)F: reaction energy +89 kJ/mol
- C#CCOC(F)=C(C)C: reaction energy +149 kJ/mol
- C=C(F)C1C(=O)C1(C)C: reaction energy +92 kJ/mol
- C#C[C@H]1C(C)(C)[C@@]1(O)F: reaction energy +128 kJ/mol
- C=C=C1C(C)(C)C1(O)F: reaction energy +166 kJ/mol
- C=C1C(=O)C(C)(C)C1F: reaction energy +16 kJ/mol
- C=C=CC(C)(C)F.[C-]#[O+]: reaction energy +60 kJ/mol

---

# CCC(CC)CS
- C=C(CC)CC.S: reaction energy +78 kJ/mol
- CCC(C)(S)CC: reaction energy -10 kJ/mol
- CCC(C=S)CC.[H][H]: reaction energy +141 kJ/mol
- CCCC(S)CC: reaction energy -5 kJ/mol
____________

And they will take it ever lower and just as far as they can, until the ruse is finally revealed as it collapses the entire mechanism of government and social welfare and ends in anarchy and chaos.

Unrelated to the page above, a data listing:
/*
Calculated reaction energies (gas phase, electronic energies; products apart; closed-shell steps only; machine-learned potential, ±0.6 kcal/mol)

Reactant: C=C(F)NC1CCP1C
Product: CC(=N)F.CP1C=CC1
Reaction energy: 8.9 kcal/mol

Reactant: C=C(F)NC1CCP1C
Product: C=C=NC1CCP1C.F
Reaction energy: 20.1 kcal/mol

Reactant: C=C(F)NC1CCP1C
Product: C/C(F)=N/C1CCP1C
Reaction energy: -9.9 kcal/mol


Reactant: CNC(C)(NN)ON
Product: CN/C(C)=N/N.NO
Reaction energy: 7.4 kcal/mol


Reactant: CN1CC(O)C(CCCl)=N1
Product: Cn1ccc(CCCl)n1.O
Reaction energy: -15.8 kcal/mol

Reactant: CN1CC(O)C(CCCl)=N1
Product: C[NH+]1CC(O)=C(CCCl)[N-]1
Reaction energy: 39.6 kcal/mol

Reactant: CN1CC(O)C(CCCl)=N1
Product: [CH2-]/[N+](C)=N\C(=C/O)CCCl
Reaction energy: 36.0 kcal/mol

Reactant: CN1CC(O)C(CCCl)=N1
Product: C/N=C/C(O)C(=N)CCCl
Reaction energy: -7.1 kcal/mol

Reactant: CN1CC(O)C(CCCl)=N1
Product: C.OC1=C(CCCl)N=NC1
Reaction energy: 12.0 kcal/mol

Reactant: CN1CC(O)C(CCCl)=N1
Product: CN(C)/N=C(\C=O)CCCl
Reaction energy: 17.8 kcal/mol


Reactant: C#CC(C)SC=C
Product: CC=C=CCC=S
Reaction energy: -5.0 kcal/mol

Reactant: C#CC(C)SC=C
Product: C=C=CC.C=C=S
Reaction energy: 19.5 kcal/mol

Reactant: C#CC(C)SC=C
Product: C#CC=C.CC=S
Reaction energy: 19.0 kcal/mol

Reactant: C#CC(C)SC=C
Product: CC1=C=CC(C)S1
Reaction energy: 13.4 kcal/mol
*/

Welcome to the 21st century as envisioned in the 19th century by the gentleman Marx.


Anonymous said...

Orwell's 1984 and Animal Farm all in one.

Anonymous said...

Holy Crap! 50%? That is ahrd to believe.